# Given
+++
Isomers by computed energy, kcal/mol (gas phase, electronic energies; best shapes found; ±0.6 kcal/mol)

| isomer | energy |
|---|---|
| C1=CNC=NC1 | 0.0 |
| C1=CN=CNC1 | 1.3 |
| C1=NCC2CN12 | 19.9 |
| C1=NCN2CC12 | 22.0 |
| C1=C[NH2+]C=N[CH-]1 | 48.6 |

| isomer | energy |
|---|---|
| C/C=C(/CC)C(C)(C#N)OC | 0.0 |
| C/C=C(/CC)C(=C=NC)OC | 28.6 |
| [CH2-][N+]#C[C@]1(OC)[C@H](C)[C@H]1CC | 51.0 |

| isomer | energy |
|---|---|
| CC(NC=O)OSC(N)=S | 0.0 |
| C[C@H]1NS[C@@](N)(C=O)SO1 | 24.3 |
| C[C@H]1NSC(=N)[C@H](O)SO1 | 27.4 |
| C/C=N/SC(N)(C=O)SO | 34.4 |
| C[C@@H]1OS[C@@]2(N)SN1[C@@H]2O | 41.7 |

| isomer | energy |
|---|---|
| C/C=N/C(=N)C(C)/C=C\S | 0.0 |
| C/C=N/C(=N)C(C)CC=S | 0.0 |
| C/C=N/[C@]1(N)[C@H](C)[C@H]1C=S | 10.3 |

| isomer | energy |
|---|---|
| NCC(O)C(=S)NN | 0.0 |
| NC[C@H](O)[C@]1(N)NS1 | 8.4 |
| NCC(S)C1(O)NN1 | 26.1 |
| NCC(O)C1(S)NN1 | 27.6 |
| NC[C@H](O)[C@@]1([S-])N[NH2+]1 | 47.1 |

| isomer | energy |
|---|---|
| C=N[C@H]1C[C@]1(C)C=N | 0.0 |
| C/N=C/CC(C)=C=N | 0.2 |
| CC1=C([NH-])[N+](C)=CC1 | 6.1 |
| C/N=C/CC1(C)C=N1 | 16.0 |
+++

# Exercise
Count the lines above that hold "electronic".

# Solution
1

Unless otherwise specified, data names are accessible in level 3 only.
- activesuppressed
- Returns non-zero if the entity is set inactive, 0 otherwise. Type: integer
- attributesmax
- The number of attributes owned by this entity. Type: integer
- basethickness
- The x component of the vector specifying the draw direction.
- boundaryskip
- Flag to indicate setting of the SKIP parameter.
- bufferzone
- 2 if buffer zone exists, 1 otherwise.
- componentlist
- The list of property IDs associated with the designvar (pointer value is property ID).
- componentlistmax
- The number of properties referenced by the designvar.
- config
- The value 116 for topography designvars.
- configname
- The solver keyword for the designvar. Valid for hm_getvalue query only.
- definedentity
- True if the entity is defined, false otherwise. Type: Boolean
- delxv
- The z component of the vector specifying the draw direction.
- designable
- Flag to indicate the draw direction .
- designthickness
- The y component of the vector specifying the draw direction.
- drawangle
- The draw angle in degrees.
- drawdirection
- The x, y and z components of the draw direction. Valid for hm_getvalue query only.
- drawdirectionx
- The x components of the draw direction. Valid for hm_getvalue query only.
- drawdirectiony
- The y components of the draw direction. Valid for hm_getvalue query only.
- drawdirectionz
- The z components of the draw direction. Valid for hm_getvalue query only.
- drawdirectiontype
- The type of the draw direction. Valid for hm_getvalue query only.
- drawheight
- The draw height.
- id
- The ID of the entity. Type: integer
- include
- The ID of the include file the entity is organized in. Type: integer
- includeid
- The ID of the include file the entity is organized in. Type: integer
- internalid
- The ID of the entity. Type: integer
- lowerbound
- The lower bound of the variables controlling grid movement.
- minimumwidth
- The bead minimum width.
- name
- The name of the entity. Type: string
- property
- The type of property referenced by the designvar.
- propertylist
- The list of property IDs associated with the designvar (pointer value is property ID).
- propertytypename
- The type name of the property referenced by the designvar.
- shapedesignvariable
- A non-zero value indicates that the property type is DVGRID, and the value is the designvar ID for the set of DVGRIDs.
- upperbound
- The upper bound on variables controlling grid movement.
- yorder
- 1 if bounds are specified on DTPG card, 0 otherwise.
- ytype
- Flag indicating if designvar is master (1) or slave (2).
Pattern Grouping Variables (applicable if PATRN is specified on DTPG card)
- anchorpointid
- The ID of the anchor node.
- firstgrid
- The ID of the first grid node.
- secondgrid
- The ID of the second grid node.
- type
- The ID of the second grid node.
- xorder
- The number of repetitions for cyclic symmetry UCYC.
- $TPG_BeadBoundarySkip
- Boundary skip indicating to leave certain nodes out of the design domain.
- $TPG_BeadBufferZone
- Establishes a buffer zone between elements in the design domain and elements outside the design domain.
- $TPG_BeadString
- Indicates whether DTPG card is defined for PSHELL, PCOMP, or DVGRID.
- Draw direction.
- $TPG_MasterDesvar
- DTPL identification number for a master pattern definition.
- $TPG_SecondGridX
- The x coordinate of the second point.
- $TPG_SecondGridY
- The y coordinate of the second point.
- $TPG_SecondGridZ
- The z coordinate of the second point.
- $TPG_SymmetryAnchorX
- The x coordinate of the anchor point.
- $TPG_SymmetryAnchorY
- The y coordinate of the anchor point.
- $TPG_SymmetryAnchorZ
- The z coordinate of the anchor point.
- $TPG_SymmetryNormalX
- The x coordinate of the first point.
- $TPG_SymmetryNormalY
- The y coordinate of the first point.
- $TPG_SymmetryNormalZ
- The z coordinate of the first point.
Pattern Repetition Variables (applicable if MASTER/SLAVE is specified in DTPL card)
- $TPL_RptnAnchorNodeId
- The ID of the anchor node.
- $TPL_RptnAnchorX
- The x coordinate of the first grid node.
- $TPL_RptnAnchorY
- The y coordinate of the first grid node.
- $TPL_RptnAnchorZ
- The z coordinate of the first grid node.
- $TPL_RptnFirstGridId
- The ID of the first grid node.
- $TPL_RptnFirstGridX
- The x coordinate of the first grid node.
- $TPL_RptnFirstGridY
- The y coordinate of the first grid node.
- $TPL_RptnFirstGridZ
- The z coordinate of the first grid node.
- $TPL_RptnScaleX
- The x direction scale factor.
- $TPL_RptnScaleY
- The y direction scale factor.
- $TPL_RptnScaleZ
- The z direction scale factor.
- $TPL_RptnSecondGridId
- The ID of the second grid node.
- $TPL_RptnSecondGridX
- The x coordinate of the second grid node.
- $TPL_RptnSecondGridY
- The y coordinate of the second grid node.
- $TPL_RptnSecondGridZ
- The z coordinate of the second grid node.
- $TPL_RptnSysFlag
- Returns 0 if no coordinate system is used in defining the pattern repetition, non-zero otherwise.
- $TPL_RptnSysId
- The ID of the pattern repetition coordinate system when $TPL_RptnSysFlag is non-zero
- $TPL_RptnThirdGridId
- The ID of the third grid node.
- $TPL_RptnThirdGridX
- The x coordinate of the third grid node.
- $TPL_RptnThirdGridY
- The y coordinate of the third grid node.
- $TPL_RptnThirdGridZ
- The z coordinate of the third grid node.